<<<
Calculated relative energies of isomers, kcal/mol (gas phase, electronic energies; best shapes found; machine-learned potential, ±0.7 kcal/mol)

O=C=CC1=NC(S)SS1  0.0
O=C=C=C=NC(S)SS  26.5
O=C(S)C#C/N=C\SS  30.8
O=C(C#C/N=C/S)SS  31.7
O=C=C=CN1C(S)S1=S  56.7


Lowest calculated barriers found (gas phase, no zero-point energy; products apart; machine-learned potential, ±2 kJ/mol)

# C/C(=C\O)N=C=N

| product | barrier (kJ/mol) | reaction energy (kJ/mol) | kind |
|---|---|---|---|
| CC1=NC(=N)C1O | 149 | 33 | ring closure (ring of 4) |
| C/C(CO)=N/C#N | 218 | -24 | [1,5] hydrogen shift |
| CC1(C=O)N=C1N | 254 | 38 |  |
| C=C=CO.N#CN | 281 | 139 |  |


Calculated barriers (gas phase, no zero-point energy; closed-shell steps only; from a machine-learned potential)

reaction, barrier (eV)
COc1ccc(C2=NCCO2)cc1 >> C/C=N\C(=O)c1ccc(OC)cc1  2.97 ± 0.04
CC(=O)NC1=NCCO1 >> C=C([O-])/[NH+]=C1\NCCO1  1.79 ± 0.03
CC(=O)NC1=NCCO1 >> C/C(O)=N\C1=NCCO1  1.87 ± 0.03
CC(=O)NC1=NCCO1 >> CC(=O)/N=C1/NCCO1  2.34 ± 0.03
CC(=O)NC1=NCCO1 >> CC(=O)N=C=NCCO  2.92 ± 0.03
CC(=O)NC1=NCCO1 >> C/C=N\C(=O)NC(C)=O  3.04 ± 0.03
CC(=O)NC1=NCCO1 >> C.O=C=NC1=NCCO1  3.83 ± 0.03
c1ccc(C2=NCCO2)cc1 >> C/C=N\C(=O)c1ccccc1  2.97 ± 0.03
SC1=NCCO1 >> S=C1NCCO1  1.42 ± 0.02
SC1=NCCO1 >> OCCN=C=S  1.96 ± 0.02
SC1=NCCO1 >> O=C(S)N1CC1  2.41 ± 0.02
SC1=NCCO1 >> C/C=N\C(=O)S  2.77 ± 0.02
>>>

Count the lines before this that hold "Lowest"?

1

Anxiety Series

Prepare For Battle – Day 4

In order to prepare for battle, we need to know what we are fighting against.

My desires led to living a selfish life. The words I spoke over my life were those of defeat and degradation. The lies that I believed about myself created my reality, telling me I wasn’t good enough. Temptations caused me to do things that weren’t good for me. I made many decisions that hurt myself and others.

I have always been my own worst enemy.

Enemy #1 Ourselves

My worldview has helped me to understand that there is also a spiritual battle happening, one between good and evil. While researching this topic I came across a “job description” that I thought was quite fitting. “The enemy is like a prosecuting attorney, calling attention to the unworthiness of mankind, collecting evidence to prove cases (source unknown).”

Now that we know the mission of the enemy, we need to know what to look for;


How does the enemy work? Mostly behind the scenes.

working through our weaknesses

Enemy #2: The Accuser

Peter 5:8 says, “Your enemy prowls around like a roaring lion looking for someone to devour.”

Now that we know what we are fighting against, we can develop our battle plan.

In what areas are you vulnerable to attack?


Who Do You Think You Are?

I think it’s about time we stop letting the world define us. So here goes:

You are not your roles at home or work.

You are not your decisions.

You are not your mistakes or failures.

You are not your thoughts or emotions.

You are not what others say about you.

You are not what you say about yourself.

You are not your circumstances.

You are not your diagnosis.

You are not your perceptions.

You are not your past.

You are not your talents or gifts.

You are not your success or financial status.

You, are not who you think you are.

You are a child of God. Period.



There is lots of waste in the world. Thankfully, recycling has helped with the process of converting waste into reusable material.

This got me thinking about times in my life that I perceived as wasteful. Poor decisions, hard lessons, times of suffering, and despair. I’d often find myself in the role of victim: “why me, why this?”

What was the point of it all?

What if all we’ve been through wasn’t pointless but for a greater purpose?

This has helped me to view my experiences differently.

Would I repeat some of the things I’ve done in my life? Nope, BUT I wouldn’t take them back either. I’ve seen God recycle the messes I’ve made into reusable goods.

Instead of kicking my crap to the curb and burning it, I’ve decided to put mine in storage, saving it for opportunities to support, love and walk alongside others in need.

Together We Can

Benefits of recycling:

Less pollution: healthier relationships, community.

Saves energy: resentments burn our time and energy. Forgiveness and kindness refuel.

Conserves valuable resources: We are God’s most valuable resource. Let’s support each other so we can be the people He created us to be.

What experiences in your life can be used to help someone else?